Why is it important to millions of people around the world who use devices and technology to support their day to day life?
I’m going to reflect on the evolution of assistive technology that supports and enables people who have difficulty performing activities of daily living independently, or even with assistance, to live an independent life as physically possible.
When did it all start?
Well, assistive technology has been developed since 1800s!
In the 1820s braille was created, a tactical military code originally called night writing, developed over several years by Louis Braille by 1905 braille became an independent writing system rather than a code of printed orthography.
Addition, calculated (electronic energies, gas phase; relative to separate molecules; closed-shell steps only; ±0.8 kcal/mol)

(barrier, reaction energy; kcal/mol)
ClCC1=NOC1.N/C(C=O)=C/S → N[C@](C=O)(C=S)[C@@]1(CCl)CON1: 16, -10
C1=CN=CC1.C=C=NC(C)N → C=C(/N=C(\C)N)C1CC=NC1: 30, -39
C#CC1=NN(C)O1.O=C1CCSN1 → C=C(OC1=NSCC1)C1=NN(C)O1: 31, -26
C=C(C)P(C)Cl.CC1=C[SiH]1O → C=C(C[C@]1(C)C[Si@@H]1O)P(C)Cl: 33, -18
C=C(C)P(C)Cl.CC1=C[SiH]1O → C=C1[C@H](C[C@@H](C)P(C)Cl)[Si@@H]1O: 36, -13
CC1=C(CCl)C1.NN1C=NOC1 → C=C1C[C@]1(CCl)[C@@H]1NOCN1N: 36, -22
C[C@H]1C[C@]1(C)P.NOCSC=O → C[C@H]1C[C@]1(C)P[C@H](O)SCON: 38, -13
C=CCC(N)=O.CCC1C=C1N → C=CCC(=N)O[C@H]1[C@H](N)[C@H]1CC: 39, -21
CB1CC(C)O1.N/C(F)=C\N=O → CB1O[C@H](C)[C@@H]1[C@@](N)(F)/C=N\O: 41, -26
CC(=O)Cl.O=C=NC(=O)O → CC(O)(Cl)OC(=O)N=C=O: 43, 1
N=CC1(O)CO1.OC#C[SiH3] → OC#C[SiH2]NCC1(O)CO1: 45, -40
C/C(C=N)=N/S.CCN(O)CN → CCN(O)CNC(N)/C(C)=N\S: 46, -15
C#CC(O)F.COC(=O)CP → COC(O)(C=C=C(O)F)CP: 48, 5
CC[SiH2]O.N#CNC(O)S → CC[SiH2]OC(=N)NC(O)S: 50, -22
C/C(=C/Br)CN.OC1OC12CC2 → C[C@H](CN)[C@@H](Br)[C@@]1(O)OC12CC2: 94, -29

* * *

Computed activation energies (electronic energies, gas phase; relative to separate molecules; closed-shell steps only; machine-learned potential)

CCO[CH:1]([CH3:2])[O:3]C(Cl)=[O:4]>>CCO[CH:1]=[CH2:2].ClC(=[O:3])[OH:4]
broken C1–O3, C2–H5; formed O4–H5
barrier 144 ± 3 kJ/mol

C[CH2:1][O:2][CH:3](C)[O:4][C:5](=O)Cl>>C[CH:1]=[O:2].C[CH:3]=[O:4].O=[CH:5]Cl
broken C1–H6, O2–C3, O4–C5; formed C5–H6
barrier 271 ± 3 kJ/mol

CC(OC(=O)Cl)[O:3][CH2:2][CH3:1]>>CC(OC(=O)Cl)[OH:3].[CH2:1]=[CH2:2]
broken C1–H4, C2–O3; formed O3–H4
barrier 285 ± 3 kJ/mol

CC[O:1][CH:2](OC(=O)Cl)[CH3:3]>>CC[OH:1].O=C(Cl)O[CH:2]=[CH2:3]
broken O1–C2, C3–H4; formed O1–H4
barrier 319 ± 3 kJ/mol

CC(O[CH2:1]C)O[C:2](Cl)=[O:3]>>C[C@H]1O[C@@H:1](C)[C@:2](Cl)([OH:3])O1
broken C1–H4; formed C1–C2, O3–H4
barrier 362 ± 3 kJ/mol

CC(OC[CH3:1])[O:2][C:3](=O)Cl>>CC(OC[CH2:1][C:3](=O)Cl)[OH:2]
broken C1–H4, O2–C3; formed C1–C3, O2–H4
barrier 369 ± 3 kJ/mol

C/C(C[O:2][B:1](C)C)=N/[OH:3]>>C/C(C[OH:2])=N/[O:3][B:1](C)C
broken B1–O2, O3–H4; formed B1–O3, O2–H4
barrier 134 ± 3 kJ/mol

C[B:1](C)[O:2][CH2:3]/[C:4](C)=[N:5]\[OH:6]>>C[B:1](C)[OH:6].C[C:4]#[N:5].[O:2]=[CH2:3]
broken B1–O2, C3–C4, N5–O6; formed B1–O6
barrier 169 ± 3 kJ/mol

CB(C)[O:1][CH2:2]/C(C)=N\[OH:3]>>CB(C)[OH:1].CC(N=[O:3])=[CH2:2]
broken O1–C2, O3–H4; formed O1–H4
barrier 219 ± 3 kJ/mol

CB(C)OC/C(C)=[N:1]\[OH:2]>>CB(C)OC/C(C)=[NH+:1]\[O-:2]
broken O2–H3; formed N1–H3
barrier 234 ± 3 kJ/mol

CB(C)[O:1][CH2:2]/C(C)=N\[OH:3]>>CB(C)[O-:1].CC(=[N+]=[O:3])[CH3:2]
broken O1–C2, O3–H4; formed C2–H4
barrier 418 ± 9 kJ/mol

F[C@@H]1[C@@H](F)C1(Cl)C([NH2:1])=[O:2]>>F[C@@H]1[C@@H](F)C1(Cl)C(=[NH:1])[OH:2]
broken N1–H3; formed O2–H3
barrier 200 ± 3 kJ/mol

NC(=[O:1])[C:2]1(Cl)[C@@H:3](F)[C@@H:4]1F>>N/C([OH:1])=[C:2](Cl)/[C:3](F)=[CH:4]/F
broken C2–C4, C3–H5; formed O1–H5
barrier 245 ± 3 kJ/mol

N[C:1](C1(Cl)[C@H](F)[C@H:3]1F)=[O:2]>>N[C@@:1]1([OH:2])[C@@]2(Cl)[C@H](F)[C@:3]21F
broken C3–H4; formed C1–C3, O2–H4
barrier 248 ± 3 kJ/mol

NC(=O)[C:1]1([Cl:2])[C@H](F)[C@H:3]1F>>NC(=O)[C:1]1=[C:3](F)C1F.[ClH:2]
broken C1–Cl2, C3–H4; formed Cl2–H4
barrier 337 ± 3 kJ/mol

O=[C:2]([NH2:1])[C:3]1(Cl)[C@@H](F)[C@@H]1F>>F[C@H]1[C@H](F)[CH:3]1Cl.O=[C:2]=[NH:1]
broken N1–H4, C2–C3; formed C3–H4
barrier 343 ± 3 kJ/mol

NC(=O)C1(Cl)[C@H:1]([F:2])[C@H:3]1F>>NC(=O)C1(Cl)[CH:1]=[C:3]1F.[FH:2]
broken C1–F2, C3–H4; formed F2–H4
barrier 345 ± 3 kJ/mol
In 1870s following lots of research somewhere between Germany, France, and Italy the Akouphone was created by Miller Recce Hutchinson, an electric hearing aid device! A care transmitter used to amplify sound by using a weak signal using an electrical current to make it a strong signal.
Fast forward 90 years, in 1960s speech-generating devices were being developed, a piece of equipment that provides an individual who has severe speech impairment with the ability to meet their functional speaking needs. A well-known user of the equipment was the late Stephen Hawking, initially through a hand-held switch then to using a single cheek muscle.
These examples of devices/techniques have supported over millions of people around the world, some for nearly over 200 years, are still being used today!
What’s happening at the moment?
Well there are quite a few recent advances and developments by SME and big industry innovators…
A device that supports people who have Age related Macular Degeneration or Diabetic Retinopathy, SeeBOOST. A special pair of prescription eye glasses that helps with age related vision loss. The glasses have a mounted electronic device, the size of a 9 volt battery that looks like a monocular, fancy right!
With over 30 million people around the world who have a speech impairment or rely on sign language for daily communication, there is sometimes a barrier to communicating with non-sign language users. Sign-IO is a the glove, developed by Kenyan engineers, recognises various sign letters. When signed wearing the glove, the letters are sent to an Android app on the user’s phone where they are vocalised.
Approximately over 390,000 people in the UK alone are Deafblind, a term that is used what a person has a combination of impaired vision and hearing, this could be from birth or progressively into adulthood most commonly before of Congenital Rubella or Usher Syndrome.
Using their new devices Samsung has developed an app called Samsung Good Vibes that is a two-way communicator allowing people who are deaf blind to send and receive messages via their smartphone using Morse Code to translate to text with Deafblind and Caregiver modes.
(Warning, get some tissues ready for the tear jerking video below!)
What's next? What can we do?
Assistive Technology and its developments are on the rise, with 2.7 billion smartphone users in the world alone means for anyone with a disability to be more visible and enabled to live a more independent life using app, add-on devices or equipment.
Our role as humans of healthtech and innovators is to remember, influence and ensure all devices, software or products that are developed are interoperable, adaptive, reliable and accessible by all!
We must remember that our role as a community is to support diversity and inclusion in the healthtech community, we can continue to enable more people to have the same opportunities.
So what are you going to do to? Well lets start a conversation on twitter #AssistiveTech and see how others are using/supporting people around the world.
Nick Prentice is part of the global core team at One HealthTech and the Business Manager of CEO's Office at the Health Innovation Network, and has worked in health & social care for nearly 8 years.
Twitter: @NickPrentice3
Views expressed in this blog are of my own and not of my employers.
None of the above is sponsored content.